BLUE HILL METEOROLOGICAL OBSERVATORY MILTON, MASSACHUSETTS ELEVATION 635 FEET, 10 MILES SSW OF BOSTON, MA DAILY DISCUSSION AND CLIMATE SUMMARY TUESDAY, AUGUST 14, 2012 ALL TIMES ARE IN EASTERN STANDARD TIME QUIET DAY WITH INCREASING CLOUDS; WARM STREAK EXTENDS TO 14 DAYS As has been the rule, for the most part for August, winds are on the low side. The peak wind gust so far today remains below 20 mph. The wind direction remains generally from the west, so the air mass has not changed too dramatically since Monday. Dew point temperatures are a bit lower, falling to the lower 60s this afternoon. Temperatures remain slightly on the warm side today, extending our warm streak to 14 days now. The only real significant change has been the increase in clouds throughout the day. Mostly cloudys skies have dominated since late this morning through this afternoon. Today's observations: 7 A.M. Weather: Scattered altocumulus (2 levels), broken thin cirrus, altocumulus and a few altocumulus lenticularis SSW-NW-Ne, smoke layer along horizon all quadrants, distant haze Temperature: 69F; Dew Point: 63F; Wind: NW at 8 kts, Wind: Direction gradually veering (clockwise) past hour Sea-level pressure: 29.96 ins. Hg, rising Visibility: 45 miles, distant haze 6-hour min. temp: 64F BHO SA 1155 120 SCT 160 SCT 250 –BKN 45 146/69/63/3108/996/ AC AND FEW ACSL SSW-NW-NE K LYR ALG HRZN ALQDS DSNT HZ WND GRDLY VEERING PST HR/ 8/041 53010 10069 20064 10 A.M. Weather: Scattered altocumulus (2 levels), scattered cirrostratus, broken dense cirrus, broken cirrus, few small cumulus forming distant W-N-ESE and distant S-SSW, moderate cumulus over city to the north and distant NNW, lower altocumulus/altocumulus lenticularis distant S-W, higher altocumulus ESE-S and overhead, cirrostratus SE-W-NW, higher cirrus layer partly thin, distant haze Temperature: 78F; Dew Point: 65F; Wind: W at 4 kts, Wind: Light and variable Sea-level pressure: 29.96 ins. Hg, rising then falling Visibility: 40 miles, WNW 45 miles, distant haze BHO SA 1455 100 SCT 120 SCT 200 SCT E220 BKN 250 BKN 40 146/78/65/2704/996/ FEW SML CU FRMG DSNT W-N-ESE AND DSNT S-SSW MDT CU OVR CTY N AND DSNT NNW LWR AC/ACSL DSNT S-W HIER AC ESE-S AND OVHD CS SE-W-NW HIER CI LYR PRTLY THN DSNT HZ VSBY WNW 45 WND LGT AND VRB/ 8/247 50000 1 P.M. Weather: Scattered cumulus, broken altocumulus (2 levels), broken cirrostratus, broken cirrus, cumulus NW-E-SSW, few moderate cumulus NNE and ENE-SE and distant NW, altocumulus castellanus and altocumulus floccus in the vicinity of the station, higher cirrus partly thin, cirrus visible distant E-SSE, distant haze, rain shower distant W-WNW moving NE Temperature: 79F; Dew Point: 61F; Wind: SW at 10 kts, Wind: Direction variable SSW-W Sea-level pressure: 29.95 ins. Hg, falling slightly Visibility: 45 miles, WNW 50 miles, distant haze 6-hr. max. temp: 81F BHO SA 1755 40 SCT E100 BKN 120 BKN 200 BKN 250 BKN 45 143/79/61/2310/995/ CU DSNT NW-E-SSW FEW MDT CU NNE AND ENE-SE AND DSNT NW ACC AND AC FLOCCUS VCTY STN HIER CI PRTLY THN CI VSBL DSNT E-SSE DSNT HZ SHRA DSNT W-WNW MOVG NE VSBY WNW 50 WND 20V27/ 8/287 58003 10081 20069 WEATHER SUMMARY FOR MONDAY, AUGUST 13 TEMPERATURE (DEGREES F) MAX.....84 NORMAL.....80 MIN.....66 NORMAL.....62 MEAN....75 NORMAL.....71 DEPARTURE FROM 30-YEAR NORMAL.....................+4 TOTAL DEPARTURE FOR THE MONTH....................+72 [+5.3 DEGREES/DAY] PEAK GUST AND AVERAGE WIND SPEED (MPH) PEAK WIND GUST FOR YESTERDAY.............21 WNW AT 10:51 A.M. AERO..................20 WNW AT 10:51 A.M. ASOS..................20 W AT 10:51 A.M. DAVIS.................18 W AT 10:31 A.M. RMY 19 THE FASTEST MILE FOR YESTERDAY...........12 W AT 12:07 P.M. MAXIMUM 2-MINUTE ASOS AVERAGE............14 W AT 1:29 P.M. MAXIMUM 2-MINUTE DAVIS AVERAGE...........13 W AT 10:51 A.M. AVERAGE WIND SPEED AND DIRECTION........8.8 W ASOS.................8.8 DAVIS................7.9 WSW [258 deg] PRECIPITATION (INCHES) THROUGH THIS MORNING (EST) TOTAL PRECIPITATION 24 HRS ENDING 7 A.M....0.00 DEPARTURE...........-0.12 ASOS..............0.00 TOTAL PRECIPITATION FOR THE MONTH..........1.62 DEPARTURE...........-0.22 ASOS..............1.60 TOTAL PRECIPITATION FOR THE YEAR..........23.23 DEPARTURE...........-9.60 ASOS.............23.15 PRELIMINARY CLIMATE SUMMARY FOR AUGUST 2012 CALENDAR DAY DATA DATA REPORTED: DATE: MAX/MIN/MEAN/DEP/PRECIP/SUN(MIN.)/SUN(%)/ PEAK GUST/AERO GUST AERO: Aerovane wind recording system gust RMY: RMY = R.M. Young wind gust recording system added 8/9/2011 TSTM: Thunderstorm day (thunder heard some time during day) ....: Data not yet available, records not finalized 8/1 82/66/74/+2/0.58/390/45 33 W AERO 33 MPH W RMY 35 8/2 87/67/77/+5/T/648/75 20 W AERO 20 MPH W RMY 20 8/3 90/70/80/+8/0.00/707/82 23 SW AERO 23 MPH SW RMY 23 8/4 91/72/82/+10/0.00/713/83 22 S AERP 21 MPH S RMY 23 8/5 87/72/80/+8/0.14/660/77 37 S AERO 37 MPH SSW RMY 37 8/6 82/67/75/+3/0.00/710/83 25 WNW AERO 27 MPH WNW RMY 26 8/7 84/65/75/+3/0.00/725/85 23 S AERO 21 MPH S RMY 23 8/8 87/68/78/+6/0.00/578/68 20 S AERO 18 MPH S RMY 18 8/9 89/68/79/+7/0.00/.../.. 25 S AERO 23 MPH S RMY 25 8/10 84/70/77/+6/0.87/.../.. 32 SE AERO 32 MPH SE RMY 32 TSTM 8/11 84/69/77/+6/0.00/.../.. 25 S AERO 27 MPH S RMY 27 8/12 83/70/77/+6/0.03/.../.. 24 S AERO 23 MPH S RMY 23 8/13 84/66/75/+4/0.00/.../.. 21 WNW AERO 20 MPH WNW RMY 19 8/14 the morning low temp: 64F; the normal low is now 62F DAILY RECORDS FOR AUGUST 2012 8/4 - DAILY RECORD HIGH MINIMUM TEMP OF 72F; ties the current record of 72F in 1974. DAILY EXTREMES Temperature and precipitation records back to 1885, and wind records back to 1940 (e = estimated): RECORDS FOR AUGUST 14 HIGH 99F IN 2002 LOW 46F IN 1964 PRECIP 3.06 INCHES IN 1919 PEAK GUST 61 MPH WNW IN 1963 RECORDS FOR AUGUST 15 HIGH 95F IN 1928 LOW 47F IN 1964 PRECIP 1.55 INCHES IN 2004 PEAK GUST 44e MPH S IN 1941 REPORT PREPARED BY: Sean Fankhauser

Task.
Give each line below that contains "gas".

Data.
=====
Reactions found by calculation (gas phase, no zero-point energy; products apart; closed-shell steps only; machine-learned potential, ±0.7 kcal/mol)

CC1(C)CN[NH:1][CH:2](CO)[S:3]1>>CC(C)(CN/[N:1]=[CH:2]/CO)[SH:3]
broken N1–H4, C2–S3; formed S3–H4
ΔE = 10.4 kcal/mol, activation energy 41.2 kcal/mol

CC1(C)CNN[CH:1]([CH2:2][OH:3])S1>>CC1(C)CNN[CH2:1]S1.[CH2:2]=[O:3]
broken C1–C2, O3–H4; formed C1–H4
ΔE = 24.8 kcal/mol, activation energy 97.6 kcal/mol
=====

Answer.
Reactions found by calculation (gas phase, no zero-point energy; products apart; closed-shell steps only; machine-learned potential, ±0.7 kcal/mol)